Given:
=====
[R]C(=O)C=O (loss of carbon monoxide): computed barriers against R (gas phase, no zero-point energy; products apart; closed-shell steps only; lowest routes found; machine-learned potential)

R = cyanomethyl: N#CCC(=O)C=O → N#CC[C]O.[C-]#[O+]

| R | barrier (kcal/mol) | reaction energy (kcal/mol) |
|---|---|---|
| bromo | 61.2 ± 0.3 | 44.1 ± 0.4 |
| 2-oxopropyl | 64.4 ± 0.3 | 50.2 ± 0.3 |
| cyanomethyl | 61.5 ± 0.5 | 48.2 ± 0.5 |
| methoxycarbonyl | 58.1 ± 0.3 | 46.5 ± 0.3 |
| 4-cyanophenyl | 60.4 ± 0.8 | 56.2 ± 0.8 |
| cyano | 57.5 ± 0.4 | 47.8 ± 0.4 |
| trifluoromethyl | 59.3 ± 0.6 | 47.4 ± 0.6 |
| 4-fluorophenyl | 60.3 ± 0.8 | 58.1 ± 0.8 |
| carboxymethyl | 64.5 ± 0.3 | 49.8 ± 0.3 |
| hydroxymethyl | 62.9 ± 0.2 | 50.0 ± 0.2 |
| cyclopropyl | 62.1 ± 0.3 | 49.2 ± 0.3 |
| trimethylsilyl | 61.0 ± 0.6 | 61.9 ± 0.6 |
| 4-pyridyl | 60.7 ± 0.7 | 55.2 ± 0.7 |
| silyl | 60.4 ± 0.3 | 59.6 ± 0.4 |
| chloro | 61.5 ± 0.3 | 43.6 ± 0.4 |
| difluoromethyl | 60.3 ± 0.5 | 48.4 ± 0.5 |
| isopropenyl | 60.2 ± 0.3 | 53.7 ± 0.3 |
| tert-butyl | 62.1 ± 0.3 | 51.5 ± 0.3 |
| carboxy | 57.4 ± 0.3 | 45.5 ± 0.3 |
| methyl | 63.8 ± 0.2 | 51.7 ± 0.2 |
| methoxymethyl | 61.8 ± 0.3 | 47.1 ± 0.3 |
| vinyl | 61.2 ± 0.2 | 48.5 ± 0.2 |
| 2-hydroxyethyl | 64.3 ± 0.3 | 55.4 ± 0.3 |
| oxiranyl | 60.6 ± 0.3 | 46.0 ± 0.3 |


[1,2] hydrogen shift: 6 computed examples (electronic energies, gas phase; closed-shell steps only; ±0.6 kcal/mol)

(barrier; kcal/mol)
C=CC[BH-](Br)C=[NH2+] | C=CCB(Br)CN | 11.5
COCC1C=CN1 | COCC1=[NH+][CH-]C1 | 55.0
C#C[SiH]1COC=C1C | C#C[Si-]1C[O+]=CC1C | 66.1
O=C(F)C1=NCC1 | [O-]/C(F)=C1\CC=[NH+]1 | 71.2
CC1=C(C)N(N)[C@H](N)[C@@H](C)O1 | CC1=C(C)[NH+](N)[C-](N)C(C)O1 | 79.2
CSC(=O)C(=O)C#N | [CH2-][SH+]C(=O)C(=O)C#N | 98.9


Isomers by computed energy, kcal/mol (gas phase, electronic energies; best shapes found)

O=CC(=S)Cc1ccncc1  0.0
O=C=C(S)Cc1ccncc1  2.7 ± 0.8
O=C=C1C[C@@H]2C=CN=C[C@@H]2S1  22.6 ± 0.8

CC1=CSCC1Br  0.0
C/C(Br)=C(/C)C=S  16.3 ± 0.5
CC1=C(Br)CC1S  25.0 ± 0.5

ClCC1=C(Cl)NCC1  0.0
C=C1CCNC1(Cl)Cl  3.1 ± 0.6
ClCC1C[CH-][NH+]=C1Cl  31.7 ± 0.6
ClC[C@@]12CCN1[C@@H]2Cl  33.8 ± 0.6

CC1C=CC(=O)O1  0.0
CC1=CCC(=O)O1  0.1 ± 0.3
O=C1CCC(=O)C1  2.0 ± 0.3
C=C1CCC(=O)O1  2.8 ± 0.3
O=C1CC=C(O)C1  10.3 ± 0.3
CC(=O)CC=C=O  20.5 ± 0.3
C/C(O)=C/C=C=O  28.1 ± 0.3
C=C(O)CC=C=O  33.2 ± 0.3
CC(=O)C1CC1=O  38.4 ± 0.3

O=C(Cl)C(=O)C1CCC1  0.0
O=C1[C@H]2C[C@H](C2)[C@@]1(O)Cl  0.1 ± 0.6
O=C(Cl)C(O)=C1CCC1  2.6 ± 0.6

CC/C=C1/CC(=N)C=C1C  0.0
CC/C=C/C=C(/C)C=C=N  28.3 ± 0.7
CCC1C/C1=C(/C)C=C=N  45.7 ± 0.7
CC[C@@H]1C[C@]12N[C]C=C2C  46.5 ± 0.7
=====

Exercise:
Keep only the lines further up with "trifluoromethyl".

Solution:
| trifluoromethyl | 59.3 ± 0.6 | 47.4 ± 0.6 |

Taken by Matt Hanna, on an iPhone
The first solar eclipse Mandy and I saw was in October of 2014. That one was a partial eclipse, but nobody seemed to care. We grabbed glasses from the Lawrence Hall of Science, and joined crowds in the Berkeley hills to watch it happen. Shadows went wild, and it was a fun afternoon.
The first lunar eclipse I saw was in College in North Carolina. Since then I have seen a few and even observed one through my telescope, which was a lot of fun.
None of them compared to the totality of the 2017 eclipse. Mandy and I joined the great migration by flying to South Carolina to spend the week with my family in Hilton Head, with the plan to drive up an hour to Charleston to observe the totality.
The Migration
On Monday morning, we loaded up into a rented minivan with my family and our 10-month-old niece, and headed out at 7:30am. It was getting cloudy, so four of us kept an eye on different live cloud maps, all trying to figure out the best spot to go. Citing the lake effect (clouds don’t form as consistently over water in summer months) we aimed for a lake in the middle of the state. Traffic was not as bad as we were expecting, and the drive in took around three hours. This put us in Lexington, SC a few hours before the main event.
The town was packed. It was in the “Path of Totality” and had been preparing. Cafes were giving out eclipse cookies (Oreos and MoonPies) and every law enforcement agent in the county was on duty. We scoped out a few sites, and ended up parking near the lake, and joining thousands of people on the shore as the moon started crossing the sun.
We watched while swimming, and Mandy saw totality start while in the water. The clouds completely dissipated in the 20 minutes before totality, and then it happened. The diamond ring exploded around the moon, and we had a clear view of the sun’s atmosphere streaming out. The crowd cheered, then became silent as our brains tried to cope with what we were seeing. Darkness had fallen instantly, stars were out, and the sun had turned into a ring of fire. Sunset was visible on all sides around the lake and the colors were beautiful.
The totality was only two minutes and 33 seconds long, but it seemed both far longer, and much shorter. I’m still trying to parse out how it affected me, but I felt minuscule on the cosmic scale and part of something massive for humanity. Estimates say that 200 million people watched the eclipse in the US on Monday. On that field thousands of us were struck with awe at the same moment, and shared a powerful experience.
Interesting Data
On the way to the eclipse, people had trickled in over the weekend in small, but constant streams. Once it was over, it was like a pulse bomb was set off in the road infrastructure. Look at the traffic patterns below that follow the eclipse trajectory – some of those red and orange lines stretch for hundreds of miles.

Traffic heading back to the island took six hours. I-95 was slammed with everyone who came up from Florida. When we got back, my brother Matt looked up the effect the eclipse had on solar output in California. Interesting curves here:

Also, people on the path cared much more about the eclipse than those who were far away as Google search trends shows below: